Your Labor Day picture was jobless and gloomy. Now here's some news that is frightening and doomy: A tick-borne parasite that causes a potentially deadly infection is hiding in America's blood supply. No FDA-approved diagnostic test can detect its presence. Should we panic?

Well, to adopt the appropriate emotional response, let's first examine some facts about this parasite, named Babesia microti, and Babesiosis, its signature sickness. As Reuters reports, Babesiosis infections often lead to "anemia, fever, chills and fatigue," but sometimes causes people's organs to fail, and/or kills them. The infection carries the most risk for cancer patients undergoing chemo, people with compromised immune systems, and premature babies. If you belong to any of those groups, you're totally entitled to panic.

Another cause for concern is that the Babesias are spreading:

A 31-year study by the Centers for Disease Control and Prevention now suggests the parasitic infection may be increasing.

The still rare disease is known to occur in seven U.S. states in the Northeast and Upper Midwest in the spring and summer.

But a study led by Dr. Barbara Herwaldt of the CDC, published in the Annals of Internal Medicine, found cases had occurred year-round and in states where Babesia parasites are not found—including as far away as Texas and Florida.

That study just came out yesterday (which explains why we're hearing about this infection all of a sudden) and identified 159 Babesiosis cases over 30 years. Not so many, in other words! (Stop panicking.) However, the researchers say they might have underreported the number of cases for various reasons—for example, misdiagnosed and undetected cases. Also, 77 percent of the cases they studied presented between 2000 and 2009. (Start panicking again.)

The latest findings flesh out another CDC report, released in May 2011, that reported a 20-fold increase in the number of Babeosis cases annually reported in the Lower Hudson Valley of New York state since 2001. The new study puts those NY numbers into a larger frame of reference and concludes that Babesia microti is "the most frequently reported transfusion-transmitted parasite" in our nation. (A third study, conducted by University of Nebraska researchers and published yesterday in the Pediatrics journal, examined Babesiosis infections in seven premature babies but apparently focused more on routes of transmission than rates thereof.)

So now all we have to do is what for the FDA to approve a test that will successfully detect these little parasites, and then we can stop panicking. Right? Easier said than done: As one doctor notes, manufacturers haven't been all that jazzed about creating a test for Babesiosis because it's been too provincial and region-specific. In other words, we might have to wait until Babesia microti migrate to blood supplies nationwide before manufactures start taking it more seriously. Waiting for a deadly infectious agent to spread: That sounds like a great idea! (The meditation mat is over by the television.)

In the meantime, one doctor advises that you stay away from ticks. Our advice: also stay away from blood and chemotherapy. And if you're a baby, stay in your mom's womb until it's safe (either on-schedule or never, depending on how gloomy your picture is).

[Reuters, US News. Image via AP]

Write out the line below that has "gas phase;".

+++
Loss of water, calculated barrier and reaction energy (electronic energies, gas phase; products apart; closed-shell steps only; machine-learned potential)

(barrier, reaction energy; kJ/mol)
C=C[C@H](C#N)C(=N)[C@@H](C)O → C=CC(=N)C(C#N)C=C.O: 302 ± 3, 68 ± 3
C[C@H]1[C@H]2N[C@@](O)(S)[C@@]12C=S → C[C@H]1[C@H]2NC(=S)[C@@]12C=S.O: 147 ± 3, 3 ± 3
CC[C@H](N)[C@](N)(O)CC → CCC(=N)C(N)CC.O: 234 ± 3, 55 ± 3
CNN/C=N/O → CNNC#N.O: 251 ± 2, -95 ± 2
C/C(=C\CCN=O)C(C)O → C=C/C(C)=C/CCN=O.O: 291 ± 3, 46 ± 3
C=N[C@](O)(C[C@H](C)O)NP → C=CCC(O)(N=C)NP.O: 317 ± 3, 83 ± 3
C=C(C)/C(CC)=N/C(C)O → C=C(C)C(=C/C)/N=C/C.O: 260 ± 3, 57 ± 3
CNC/C=C/CO → C=C=CCNC.O: 351 ± 2, 94 ± 2
C=C(O)[C@H](C)[C@H](C)ONC → C#C[C@H](C)[C@H](C)ONC.O: 366 ± 3, 134 ± 3
CNC(CO)CCl → C=C(CCl)NC.O: 317 ± 2, 30 ± 2
CCO[C@H](O)[C@H](C)O → CCO/C=C(\C)O.O: 306 ± 1, 92 ± 1
CCC[C@H]1N[C@H]1[C@@](C)(O)S → CCC[C@H]1N[C@H]1C(C)=S.O: 184 ± 3, 39 ± 3
CNC1=CCP(S)C1O → CNC1=CC=P(S)=C1.O: 302 ± 3, 33 ± 3
CCOC(C)(O)CN → C=C(CN)OCC.O: 274 ± 2, 94 ± 2
C/C=C(/O)CCC(C)C → CC#CCCC(C)C.O: 345 ± 2, 105 ± 2
CNCCC(C)SO → CNCCC(C)=S.O: 251 ± 2, -5 ± 2
CCC[C@H]1N[C@H]1[C@@](C)(O)S → C=C(S)[C@@H]1N[C@@H]1CCC.O: 302 ± 3, 55 ± 3
CCO[C@H](O)[C@H](C)O → C=CC(O)OCC.O: 314 ± 1, 82 ± 1
C[C@H](O)C#C[C@@H](C)C(=N)F → CC=C=C=C(C)C(=N)F.O: 281 ± 3, 56 ± 3
C[C@H](O)C#C[C@@H](C)C(=N)F → C=CC#CC(C)C(=N)F.O: 294 ± 3, 46 ± 3
C[C@H](O)[C@]1(S)CNSC1 → C=CC1(S)CNSC1.O: 319 ± 3, 68 ± 3
CC(C/C=C\N)OCCO → C=COC(C)C/C=C\N.O: 330 ± 3, 48 ± 3
C=C(/C=N/OC)C(C)O → C=CC(=C)/C=N/OC.O: 321 ± 3, 62 ± 3
+++

Loss of water, calculated barrier and reaction energy (electronic energies, gas phase; products apart; closed-shell steps only; machine-learned potential)